[Apologies for posting a non-programming topic, but I thought this post would help others in need.]
I'm trying to get synergy working between a PC and a Mac.
I'm using auto-config, and all the default settings. It works perfectly with the mac as the server.
However, when the PC is the server and the mac as client, the PC first detects a zeroconf client, but then just sits there with no more log messages. Meanwhile, the mac client keeps "timing out" and never connects.
Things I've checked:
I have a Macbook (10.11) called Ian-Mac.local, with IP address
I have a Windows 10 Laptop called Ian-PC with 5 different IP addresses listed. The default one is
Here's the debug-level log from the PC:
[2016-12-06T12:04:49] NOTE: started server, waiting for clients
[2016-12-06T12:04:49] DEBUG: event queue is ready
[2016-12-06T12:04:49] DEBUG: add pending events to buffer
[2016-12-06T12:04:49] DEBUG: screen "Ian-PC" shape changed
[2016-12-06T12:04:49] DEBUG: accepted ipc client connection
[2016-12-06T12:04:49] DEBUG: start ipc handle data
[2016-12-06T12:04:49] DEBUG: ipc read: IHEL
[2016-12-06T12:04:49] DEBUG: finished ipc handle data
[2016-12-06T12:04:49] DEBUG: ipc hello, type=node
[2016-12-06T12:04:49] INFO: watchdog status: ok
[2016-12-06T12:04:50] DEBUG: started process, session=1, elevated: yes, command="C:/Program Files (x86)/Synergy/synergys.exe" -f --no-tray --debug DEBUG --name Ian-PC --ipc --enable-drag-drop --profile-dir "C:\Users\Ian\AppData\Local" -c "C:/Users/Ian/AppData/Local/Temp/qt_temp.ZU7304" --address :24800 --serial-key MY_LICENCE_KEY --res-w 1920 --res-h 1080 --prm-wc 960 --prm-hc 540
[2016-12-06T12:04:55] INFO: zeroconf client detected: Ian-Mac.local
Here's the debug-level log from the mac:
2016-12-06T12:12:02] INFO: starting client
[2016-12-06T12:12:02] INFO: command: /Applications/Synergy.app/Contents/MacOS/synergyc -f --no-tray --debug DEBUG --name Ian-Mac.local --enable-drag-drop
[2016-12-06T12:12:02] INFO: config file: /var/folders/k3/rzjn4xxj5tz3j1ygq72cwyj00000gp/T/Synergy.txK899
[2016-12-06T12:12:02] INFO: log level: DEBUG
[2016-12-06T12:12:03] INFO: drag and drop enabled
[2016-12-06T12:12:03] DEBUG: screen shape: center=0,0 size=1920x1080 on 1 display
[2016-12-06T12:12:03] DEBUG: starting watchSystemPowerThread
[2016-12-06T12:12:03] DEBUG: adopting new buffer
[2016-12-06T12:12:03] DEBUG: opened display
[2016-12-06T12:12:03] NOTE: started client
[2016-12-06T12:12:03] NOTE: connecting to '':
[2016-12-06T12:12:03] DEBUG: waiting for carbon loop
[2016-12-06T12:12:03] DEBUG: started watchSystemPowerThread
[2016-12-06T12:12:03] DEBUG: waiting for event loop
[2016-12-06T12:12:03] DEBUG: event queue is ready
[2016-12-06T12:12:03] DEBUG: signalling carbon loop ready
[2016-12-06T12:12:03] DEBUG: add pending events to buffer
[2016-12-06T12:12:03] DEBUG: starting carbon loop
[2016-12-06T12:12:03] DEBUG: carbon loop ready
2016-12-06 12:12:03.091 synergyc[1059:39119] starting cocoa loop
[2016-12-06T12:12:18] WARNING: failed to connect to server: Timed out
[2016-12-06T12:12:18] DEBUG: retry in 1 seconds
[2016-12-06T12:12:19] NOTE: connecting to '':
[2016-12-06T12:12:34] WARNING: failed to connect to server: Timed out
[2016-12-06T12:12:34] DEBUG: retry in 1 seconds
<<<
Easiest reactions found, calculated (gas phase, no zero-point energy; relative to separate molecules; products apart, ions in contact; closed-shell steps only; from a machine-learned potential)

From NC1(NO)CC1.NC1OC=C1F
* N[C@H]1O[C@H](N(O)C2(N)CC2)[C@@H]1F, barrier 3.27 ± 0.04 eV, energy change -1.58 ± 0.04 eV  (addition)


From C=C(CN)P1CCON1
* C=C(CN)P(=C)=N.C=O, barrier 1.67 ± 0.03 eV, energy change 0.58 ± 0.03 eV  (retro-[3+2] cycloaddition)
* CC1(P2CCON2)CN1, barrier 3.29 ± 0.03 eV, energy change 0.43 ± 0.03 eV
* C=CP(NO)C(=C)CN, barrier 3.41 ± 0.03 eV, energy change 0.54 ± 0.03 eV


From O=C=C([SiH3])CC(F)(F)F
* O=CC(=[SiH2])CC(F)(F)F, barrier 1.96 ± 0.03 eV, energy change 0.85 ± 0.03 eV  ([1,3] hydrogen shift)
* FC(F)(F)CC#CO[SiH3], barrier 2.24 ± 0.03 eV, energy change 0.64 ± 0.03 eV  ([1,3] shift of a group)
* O=C(F)C1([SiH3])CC1(F)F, barrier 2.95 ± 0.03 eV, energy change 0.63 ± 0.03 eV
* F.O=C=C([SiH3])C=C(F)F, barrier 3.28 ± 0.03 eV, energy change 1.29 ± 0.03 eV  (loss of hydrogen fluoride)
* O=C1[SiH2]C1CC(F)(F)F, barrier 3.52 ± 0.03 eV, energy change 1.29 ± 0.03 eV
* OC1=C(CC(F)(F)F)[SiH2]1, barrier 3.55 ± 0.03 eV, energy change 1.05 ± 0.03 eV
* O=C=C(CC(F)F)[SiH2]F, barrier 3.68 ± 0.03 eV, energy change -1.75 ± 0.03 eV
* O=C=C([SiH3])C(F)(F)CF, barrier 4.23 ± 0.03 eV, energy change 0.61 ± 0.03 eV


From COC(=O)C(=C=O)C[SiH3]
* COC(=O)C1(C=O)C[SiH2]1, barrier 1.68 ± 0.03 eV, energy change 0.22 ± 0.03 eV
* COC1O[SiH2]CC1=C=O, barrier 2.26 ± 0.03 eV, energy change -0.53 ± 0.03 eV
* CO[SiH2]CC(=C=O)C=O, barrier 2.47 ± 0.03 eV, energy change -0.65 ± 0.03 eV
* CO/C(O)=C1\C(=O)C1[SiH3], barrier 2.65 ± 0.03 eV, energy change 2.02 ± 0.03 eV
* COC1=C(C=O)C[SiH2]O1, barrier 2.82 ± 0.03 eV, energy change -1.01 ± 0.03 eV
* C.O=C=C1C[SiH2]OC1=O, barrier 3.37 ± 0.03 eV, energy change -1.36 ± 0.03 eV  (loss of methane)
* CO/C(O)=C1\C[SiH2]C1=O, barrier 3.77 ± 0.03 eV, energy change 0.39 ± 0.03 eV


From C[BH2-][S+]=C=NCCN
* CBS/C=N/CCN, barrier 0.65 ± 0.02 eV, energy change -1.03 ± 0.02 eV  ([1,3] hydrogen shift)


From CC(=O)C(=O)C(=O)S(C)=O
* CSOC(=O)C(C)=O.[C-]#[O+], barrier 0.72 ± 0.03 eV, energy change -0.70 ± 0.03 eV  (loss of carbon monoxide)
* C=C(O)C(=O)C(=O)S(C)=O, barrier 1.70 ± 0.03 eV, energy change 0.26 ± 0.03 eV
* C=C1OC1(O)C(=O)S(C)=O, barrier 2.77 ± 0.03 eV, energy change 1.42 ± 0.03 eV


From CCC(=O)/C=C1/CCN1
* CC/C(O)=C/C1=NCC1, barrier 0.48 ± 0.03 eV, energy change 0.16 ± 0.03 eV  ([1,5] hydrogen shift)
* C/C=C(O)/C=C1/CCN1, barrier 3.02 ± 0.03 eV, energy change 0.73 ± 0.03 eV  ([1,3] hydrogen shift)


From CC(=O)NCC=C=O.O
* CC(=O)NCC=C(O)O, barrier 1.51 ± 0.03 eV, energy change -0.56 ± 0.03 eV  (addition)
* CC(=O)NCCC(=O)O, barrier 1.73 ± 0.03 eV, energy change -1.75 ± 0.03 eV  (addition)


From C/C=C(\C)C(C)(O)C(C)=O
* C/C=C(\C)[C@]1(C)O[C@@]1(C)O, barrier 2.36 ± 0.02 eV, energy change 0.74 ± 0.02 eV
* C=C(C(C)=O)/C(C)=C/C.O, barrier 3.07 ± 0.02 eV, energy change 0.66 ± 0.02 eV  (loss of water)
* C=C(O)C(C)(O)/C(C)=C/C, barrier 3.16 ± 0.02 eV, energy change 0.61 ± 0.02 eV  ([1,3] hydrogen shift)
* C=C1[C@H](C)O[C@@H](C)[C@]1(C)O, barrier 3.65 ± 0.02 eV, energy change 0.23 ± 0.02 eV


From C[C@]1(N)C[C@@]1(C)OC=O
* C=C(C)C(C)=N.O=CO, barrier 1.38 ± 0.03 eV, energy change -0.15 ± 0.03 eV  (loss of formic acid)
* C[C@]12C[C@@]1(C)O[C@@H](O)N2, barrier 1.83 ± 0.03 eV, energy change 0.20 ± 0.03 eV
* C[C@@]1(O)C[C@]1(C)NC=O, barrier 2.27 ± 0.03 eV, energy change -0.22 ± 0.03 eV
>>>
Synergy picked up the wrong IP address!
I have a Windows 10 Laptop called Ian-PC with 5 different IP addresses listed. The default one is
on the windows machine showed that the IP address picked up by synergy was for my "Ethernet adapter VirtualBox Host-Only Network". The issue was due to my installation of "Virtual Box".
Instead of using the default IP, I entered the one listed by IPCONFIG
as "Wireless LAN adapter Wi-Fi", which was